This week is all about Middle Grade: writing it, indie publishing it, and especially marketing it! As you may know, reaching those elusive middle grade readers is tough, doubly so when you’re indie published. Plus there are giveaways (see below)!
Here’s the schedule:
Warrior Faeries and Math Magick: How Susan Kaye Quinn is using a Virtual Author Visit video and Teacher’s Guide to reach readers with her MG novel, Faery Swap.
Faery, Fairy, Sweet and Scary: a discussion with MG author Kim Batchelor on writing about Faeries in kidlit.
What follows is a table of results that someone left in the text.
____________
Computed activation energies (gas phase, no zero-point energy; relative to separate molecules; closed-shell steps only; machine-learned potential)

{"reactant": "C=C/C=C(/F)Br.COC12CN1C2", "reactions_kcal_mol": [{"product": "CO[C@@]12CN1[C@@H]2C/C=C\\[C@H](F)Br", "barrier": 57.2, "error": 2.2, "type": "addition"}]}
{"reactant": "C=CS/C=C\\S.CC#CC(O)=S", "reactions_kcal_mol": [{"product": "C=CSC(C=S)/C(=C/C)C(O)=S", "barrier": 26.9, "error": 0.8, "type": "addition"}, {"product": "C=CS[C@@H]1C(C)=C=C(O)S[C@@H]1S", "barrier": 31.4, "error": 0.8, "type": "[4+2] cycloaddition"}]}
____________
Sci Fi for the Middle Grade Set: a discussion with MG author Dale Pease about writing SF for kids.
Writing Indie MG: a roundup of indie MG authors (Michelle Isenhoff, Elise Stokes, Lois Brown, Mikey Brooks, Ansha Kotyk) about why they write MG and how to reach readers, including their indie MG author Emblazoner’s group catalog.
Marketing Indie Middle Grade – The Hardest Sell – about reaching MG readers as an MG author.
Middle Grade Science Fiction
with Dale Pease and Susan Kaye Quinn
with Dale Pease and Susan Kaye Quinn
Sue: Dale, what inspired you to write science fiction for the middle grade set?
Dale: I can remember distinctly the transition from “children’s books” to “real” books when I was a kid. I read a lot of books like “The Mouse and the Motorcycle” and the “Hardy Boys.” But it wasn’t until the day I picked up “The Hobbit” for the first time that I truly fell in love with reading. As I look back, I truly believe this was the moment when I could have just as easily stopped being a reader altogether. Kids today, especially boys, are much more likely to quit reading after children’s books become too childish. That’s why I LOVE middle grade books. When done well, they can be a fantastic transition for kids, and a way of turning them into life-long readers.
I’m especially drawn to writing stories to keep boys in love with reading, and I think Science Fiction is a great way to do that. When books about talking animals, and school bullies become a little too simplistic, sci-fi can really grab a kid’s imagination.

The Noah Zarc trilogy is one such series of books. Although girls (and adults) have loved it, I primarily wrote it to be a story boys would feel a connection with. It is meant to help create life-long readers, and maybe, just maybe, keep boys from turning away from reading. And one day, like me, a boy can say they’re so glad they never did.
Sue: Dale, your point about indie authors filling in the gaps is so important, I want to say it again:
Dale: “Indie authors create books just as exciting and polished as the big publishers produce, but we don’t have the overhead, so we can fill in the gaps.”
I’m a firm believer that the way you hook kids into reading and keep them reading, is making sure that you’re always putting books in their hands that they will enjoy. This is a constant challenge for parents, because it’s not just a one-time job. And kids are all different, and their tastes change as they grow. So having a variety of books available is incredibly key to keeping kids engaged. My own middle grade science fiction – my first novel I wrote intending to publish it – was turned down by publishers precisely because it wasn’t broad enough to appeal to everyone. But it was never intended to do that. And it’s just the kind of book that will appeal to certain kinds of kids, including those reluctant boy readers. Someday, I hope to get around to revising and publishing that one as well, now that I’ve dipped into the MG pool with my fantasy-with-science-elements book Faery Swap.Kids also love series, and Dale has a full trilogy out with his Noah Zarc series, with gorgeous interior illustrations, drawn by Dale himself – lots of SF for MG kids to love!

Noah Zarc: Mammoth Trouble (Noah Zarc Book 1)
In a future where Earth has been wiped clean of all life, and humanity has moved on to other worlds, twelve-year-old Noah Zarc and his family have embarked on a quest, in a time-traveling spaceship called the ARC, to retrieve two of every animal and repopulate a dead world.

Susan Kaye Quinn is the author of the bestselling Mindjack Trilogy, which is young adult science fiction, and several adult fiction stories. Faery Swap is her foray into middle grade, which is her first writing love. Her business card says “Author and Rocket Scientist” and she always has more speculative fiction fun in the works. You can subscribe to her newsletter (hint: new subscribers get a free short story!) or stop by her blog to see what she’s up to.
Faery Swap
Kindle | Nook | Print
Fourteen-year-old Finn is tricked into swapping places with a warrior faery prince and has to find his way back home before the dimensional window between their worlds slams shut. Faery Swap is on tour March 3rd – March 21st with a $25 gift card and magick wand giveaways! Sign up here.
More Middle Grade Coolness coming up this week! Enter the Giveaway below from all the participating authors!